Wednesday, January 20, 2010

Welcome to the New Decade

Welcome back everyone. Here we are in the first weeks of the new semester and the new year, reeling from the devastating effects of the earthquake that hit Haiti on January 12th and once again settling into the rhythm of campus life. Please be sure to check out the Haiti Relief Effort Event that has been scheduled for Thursday, January 21st. Read on for details about this and for all that is new this semester.

King Campus Haiti Relief Effort

Students, faculty, and staff at Seneca have organized campus fundraising events to assist those who have been affected by the devastating earthquake in Haiti. Please show your support by participating in the King Campus Haiti relief effort event: Rebuilding Haiti

What: A fashion show, art display, auction, raffle, games and special guest performances from Dreamss Brown and Mayhem Morearty
Where: King Campus
Date: Thursday, January 21
Time: Noon

Pasted in at this point: calculated results
~~~
Calculated reaction energies (electronic energies, gas phase; products apart; closed-shell steps only)

FC[C@@]1(Cl)[C@H]2CCN21
→ C=CC(Cl)(CF)N=C: reaction energy -22.5 ± 0.6 kcal/mol

CCS[C@@](O)(N=O)O[C@@H](O)Br
→ Br.CCSC(O)(N=O)OC=O: reaction energy 0.0 ± 0.8 kcal/mol
→ CC=S.O/N=C(\O)OC(O)Br: reaction energy -1.7 ± 0.8 kcal/mol
→ CCSC(=O)OC(O)Br.N=O: reaction energy -0.8 ± 0.8 kcal/mol
→ CCSC(=O)N=O.OC(O)Br: reaction energy 2.1 ± 2.1 kcal/mol
→ CCS.O=NC(=O)OC(O)Br: reaction energy 8.8 ± 0.8 kcal/mol
→ CCS/C(O)=N/O.O=C(O)Br: reaction energy -28.7 ± 0.8 kcal/mol
→ CCSC(O)(O)N=O.O=CBr: reaction energy 4.2 ± 0.8 kcal/mol

C=CCNCCCN
→ C=[C-]C[NH2+]CCCN: reaction energy 63.3 ± 0.6 kcal/mol
→ C=CCNCC=C.N: reaction energy 14.1 ± 0.6 kcal/mol
→ C=CCNC.C=CN: reaction energy 19.3 ± 0.6 kcal/mol
→ NC1CCCNCC1: reaction energy -18.4 ± 0.6 kcal/mol
→ NCC1CCCNC1: reaction energy -22.8 ± 0.6 kcal/mol
→ C=CCN=C.CCN: reaction energy 18.6 ± 0.6 kcal/mol

C=C1C(C)=C(C)SC1(C)N
→ C=C(C(C)=N)/C(C)=C(/C)S: reaction energy 19.4 ± 0.7 kcal/mol
→ C=C(C(C)=N)C(C)C(C)=S: reaction energy 16.6 ± 0.7 kcal/mol
→ CC(=S)C1(C)C/C1=C(/C)N: reaction energy 33.7 ± 0.7 kcal/mol
→ C=C(N)C(=C)C(C)C(C)=S: reaction energy 22.3 ± 0.7 kcal/mol

CC(=O)CC(C)CSN
→ CC(=O)CC(C)C=S.N: reaction energy 10.9 ± 0.6 kcal/mol
→ C/C(O)=C\C(C)CSN: reaction energy 13.9 ± 0.6 kcal/mol
→ C=C(O)CC(C)CSN: reaction energy 15.0 ± 0.6 kcal/mol
→ C=C=O.CC(C)CSN: reaction energy 31.4 ± 0.6 kcal/mol

CCSC(OC)/C(C)=C\O
→ CCS/C=C(/C)C=O.CO: reaction energy 9.4 ± 0.7 kcal/mol
→ C=O.CCS/C=C(/C)CO: reaction energy 17.6 ± 0.7 kcal/mol

C[SiH2]OC#CSC=O
→ C[SiH2]OC=C=S.[C-]#[O+]: reaction energy -6.8 ± 0.6 kcal/mol
→ C=[SiH2].O=C=CSC=O: reaction energy 46.7 ± 0.6 kcal/mol
→ O=CSC1[C]O[SiH2]C1: reaction energy 18.3 ± 0.6 kcal/mol

C#CC(CCN)=C(C)C
→ C=C=C(CCN)C(=C)C: reaction energy 0.5 ± 0.6 kcal/mol
→ C#CC(=C)C(C)C.C=N: reaction energy 25.6 ± 0.6 kcal/mol
~~~
-- end --

First Peoples Film Series

A different First Peoples Film will be featured once a month starting on Tuesday January 26th with "Wapos Bay", a native claymation series.
Location: Pod C
Time: 12-1

Tickets are free and can be picked up in the King Library.
Lunch will be provided to all film viewers and there will be door prizes.

Following the film there will be two guest speakers:
Aboriginal Student Counselor, Ed Sackaney and Early Childhood Education Chair, Mary Fisher.

Bring your classes!

From the Living Library to the Library Living Room

Notice something different when you walk into the library? Look to the right as you step inside the doors and you'll see that we have moved the reference desk. In our continued effort to improve library services, we have rearranged the position of our reference desk to make the service more approachable and accessible to faculty and students. You'll notice we've flanked the desk with two of the library's comfiest chairs. So comfortable in fact, it's like being at home in your own living room! You must come by for a sit-down, we'll answer your questions and solve problems in cozy comfort.

Time to Book Class Visits

While we're on the topic of the library, don't forget that we are here to support your courses with our vast resources, information, and class visits. Library staff are happy to conduct class visits to provide instruction regarding the access of library resources, research, and citation. To book your visits, or inquire, please contact your library liaison or call ext. 5107.

For more information on how we can support you, check out the library's "for faculty" webpage.

Welcome New Tutors in the Learning Centre

Joining the Learning Centre team this semester are Co-op Students from the University of Waterloo: Jason Grewal, Health Science Tutor; Heather Wogden, English Tutor; Louis Napier-Linton, Math Tutor; and Naheed Somji, English Tutor. The Learning Centre staff also includes Allison Simone, Learning Centre Support Officer, and Marlene Lecompte, Faculty Advisor.

Food Pantry For Students

As in previous semesters, the food pantry is an emergency service available for students in need. The food pantry is located in the Learning Centre.

Ready to be pampered?

There is now a Registered Massage Therapist on campus. Please contact Angela at (416) 729-4742 for an appointment.